GAO Progress Report for E-Gov Fund


The Government Accountability Office concluded that major projects funded through the E-Gov Fund “could potentially lead to benefits including cost savings and efficiency, customer service transparency, and governmentwide collaboration and information sharing.” The report [PDF], released last Friday, focused on four of the sixteen projects supported by E-Gov in FY 2010, two of which were subsequently eliminated because of budget cuts in FY 2011. The E-Gov Fund supports projects that expand the government’s abilities to carry out its activities electronically.

The report generally recommended that some programs incorporate additional performance metrics, a recommendation that GSA, which administers the E-Gov Fund, endorsed. It also noted that the two eliminated programs, the Citizen Services Dashboard and FedSpace, had respectively taken  “significant steps” and made “progress” towards meeting their goals; the Dashboard had a pilot up and running with four agencies and FedSpace had released a beta version that had 500 users. A list of programs funded by E-Gov is available below (as identified in the report). Funding declined precipitously from $34 million in FY 2009 and 2010 to $8 million in 2011, resulting in the termination of these programs and the suspension of development in many others.

While this funding cut was widely considered to be short-term, recent developments suggest the cuts may persist, freezing programs at current levels and preventing any improvements or new initiatives. While the House of Representatives Appropriations Committee endorsed restoring funding up to $15.8 million earlier this year, the Senate Appropriations Committee recently approved a further cut to $7.4 million. In addition, the E-Gov Fund was combined with another fund, raising the risk that its unique role in fostering a specific type of governmentwide technological innovation could evaporate.

In the following video, David McClure, the GSA Citizens Services Associate Administrator, briefly discussed the cuts to E-Gov when he testified before the House on September 21, 2011. He notes that “when anyone gets less money than requested, something’s got to give.”


FY 2010 Projects Funded Through E-Gov Fund Appropriation

What follows is simulation data that someone left in the text.
~~~
Computed reactions, easiest found (electronic energies, gas phase; reactants and products apart; closed-shell steps only; machine-learned potential)

From B[C@@](C)(C#C)[C@H](C)[C@H](N)O

| product | barrier (eV) | reaction energy (eV) | kind |
|---|---|---|---|
| B[C@@](C)(C#C)[C@H](C)C=O.N | 1.77 ± 0.03 | 0.33 ± 0.03 | loss of ammonia |
| B[C@@](C)(C#C)[C@H](C)C=N.O | 2.33 ± 0.03 | 0.45 ± 0.03 | loss of water |
| B[C@@]1(C)C(=C)O[C@@H](N)[C@H]1C | 2.45 ± 0.03 | -1.35 ± 0.03 |  |
| BC(C)(C#C)CC.N=CO | 4.29 ± 0.03 | 0.38 ± 0.03 |  |

From CC(=O)C(C)(Cl)/N=C/CO

| product | barrier (eV) | reaction energy (eV) | kind |
|---|---|---|---|
| CC(=O)[C@@](C)(Cl)N[C@@H]1CO1 | 2.33 ± 0.03 | 0.68 ± 0.03 |  |
| C/C(O)=C(/C)Cl.N#CCO | 2.38 ± 0.03 | 0.76 ± 0.03 |  |
| C/C(Cl)=N/CCO.C=C=O | 2.87 ± 0.03 | 0.98 ± 0.03 | loss of ketene |
| C=O.[C-]#[N+][C@@](C)(Cl)[C@@H](C)O | 3.44 ± 0.03 | 1.49 ± 0.03 | loss of formaldehyde |
| C=C(O)C(C)(Cl)/N=C/CO | 3.49 ± 0.03 | 0.51 ± 0.03 | [1,3] hydrogen shift |
| C[C@@H]1OC(CO)=N[C@]1(C)Cl | 3.88 ± 0.03 | -0.58 ± 0.03 |  |
| C=NC(C)(Cl)C(C)=O.C=O | 4.50 ± 0.03 | 0.99 ± 0.03 | loss of formaldehyde |

From CC/N=C/[SiH](CC)CCl

| product | barrier (eV) | reaction energy (eV) | kind |
|---|---|---|---|
| CCN1C[Si]1(CC)CCl | 2.63 ± 0.03 | 0.18 ± 0.03 |  |
| CC/N=C/C[SiH](Cl)CC | 3.29 ± 0.03 | -1.69 ± 0.03 |  |
| C=C.CC/N=C/[SiH2]CCl | 3.51 ± 0.03 | 1.51 ± 0.03 | loss of ethylene |
| C/C=N/C=[SiH]\CCl.CC | 4.09 ± 0.03 | 1.94 ± 0.03 | loss of ethane |

From C=NOCC(C)(N)O

| product | barrier (eV) | reaction energy (eV) | kind |
|---|---|---|---|
| C=NOCC(C)=O.N | 1.86 ± 0.02 | 0.42 ± 0.02 | loss of ammonia |
| C=NOCC(C)=N.O | 2.36 ± 0.02 | 0.59 ± 0.02 | loss of water |
| C=NO/C=C(/C)N.O | 2.59 ± 0.02 | 0.67 ± 0.02 | loss of water |
| CC1(N)CONCO1 | 2.70 ± 0.02 | -0.08 ± 0.02 |  |
| CN1OCC(C)(N)O1 | 3.22 ± 0.02 | 1.03 ± 0.02 |  |

From C[C@@]1(Cl)OC2=C(O)C[C@@]2(O)O1

| product | barrier (eV) | reaction energy (eV) | kind |
|---|---|---|---|
| CC(=O)OC1=C(O)CC1=O.Cl | 0.49 ± 0.03 | -1.27 ± 0.03 | loss of hydrogen chloride |
| C=C(O)C1=C(O)OC(C)(Cl)O1 | 1.32 ± 0.03 | -1.03 ± 0.03 | ring opening |

From CN1CC=C1C=C=S

| product | barrier (eV) | reaction energy (eV) | kind |
|---|---|---|---|
| C=C/C(C=C=S)=N/C | 1.28 ± 0.03 | -0.72 ± 0.02 | ring opening |
| C=[N+]1CC=C1/C=C/[S-] | 2.03 ± 0.03 | 0.92 ± 0.02 | [1,5] hydrogen shift |
| C[NH+]1CC=C1C#C[S-] | 2.71 ± 0.03 | 0.86 ± 0.03 | [1,3] hydrogen shift |
| CN1C=C/C1=C\C=S | 3.58 ± 0.04 | -0.14 ± 0.02 | [1,5] hydrogen shift |

From C=CC#CC.N=C=NN=O

| product | barrier (eV) | reaction energy (eV) | kind |
|---|---|---|---|
| C=CC1=C(C)C(=N)N1N=O | 1.15 ± 0.09 | -1.47 ± 0.03 | [2+2] cycloaddition |
| C=CC1=C(C)C(=N)N=[N+]1[O-] | 1.58 ± 0.09 | -2.63 ± 0.03 | [3+2] cycloaddition |

From C=C=CCCl.NNC(=S)Cl

| product | barrier (eV) | reaction energy (eV) | kind |
|---|---|---|---|
| C=CC(=C)SC(Cl)(Cl)NN | 1.12 ± 0.03 | -0.53 ± 0.03 |  |
| C#C[C@@H](CCl)S[C@@H](Cl)NN | 1.76 ± 0.03 | -0.08 ± 0.03 | addition |
| NNC(S)(Cl)CC#CCCl | 1.89 ± 0.03 | -0.30 ± 0.03 | addition |
~~~

Amount (in millions)

FedRAMP (Security for Cloud Computing) 1.91 0.75
E-mail as a Service 0.50
SAJACC (Standards Acceleration to Jumpstart the Adoption of Cloud Computing) 1.00
Data center inventory and consolidation planning 0.88 redesign 0.26
Mobile Apps 0.60
Payment Information Repository Proof of Concept 1.35
Invoicing Standards Pilot 0.15 (innovative functionality) 2.50
Citizen Engagement Platform 1.51
Citizen Challenge Platform 1.00
Citizen Services Dashboard 5.00 and dashboards 9.50
FedSpace 5.00 (basic functionality) 3.00
Project Management Best Practices 1.50
Total $34.00